Doorstop: Dickson - Jobs for the future; Liberal leaks and cabinet division

04 June 2015






SUBJECT/S: STEM; Jobs for the future; Liberal leaks and cabinet division; Royal Commission; Government splits on superannuation; Immigration; Government voting against their own budget measures; $100,000 degrees


ANDREW LEIGH, MEMBER FOR FRASER: Thanks to everyone for being here and welcome to the great electorate of Fraser to Dickson College which is a school with an innovative program to encourage students to put their coding skills to work. I’d like to thank Kerry and Mark and Tom for their hospitality in having us here and their willingness to show us what coding skills can do to help create the jobs of the future. It is truly inspiring to see what some of these students are doing, putting in place skills that some Australian students wouldn’t be learning until university. Let me now hand over to Labor leader Bill Shorten.


BILL SHORTEN, LEADER OF THE OPPOSITION: Thanks very much Andrew. It’s great to be here at this remarkable college. Australians perhaps underestimate how clever and how hard working our young people are. I’ve just met a dozen of the smartest secondary school students I think we could meet anywhere and they're all studying science and engineering, technology and mathematics. What these young people are doing is setting Australia up for the future, it's all about the jobs of the future.


Labor has proposed that we need to have a plan for the jobs of the future, a lot of parents wonder where will the jobs be for their kids. In the future we will need more skilled jobs and less unskilled work. That's why Labor wants to see primary school students, every child and every primary school have a chance to learn to code. It’s computational thinking, it’s learning the language of computers and then what we've also said is that for this bright generation of future engineers and scientists and teachers, we want 100,000 of these young people over the next five years to be able, if they complete their degrees, not to have to pay HECS. But we've also made it clear that it's not just a matter of training our young people. It’s not just a matter of encouraging more to do science and technology at university, we want to see our teachers rewarded to upskill so that they have the skills to teach our kids and so that the kids can fall in love with the passions of the future through their studies and their motivated teachers. We also want to make sure that a lot of the science and engineering grads actually are encouraged to do teaching so they can again teach the future generation of our young people.


But along with all of these very important plans, these sensible plans, supported by our business community and our science community and our education community, we also believe it's important we support start-up business, that's why we have a smart innovation fund worth half a billion dollars to make sure that we put the money behind the early start-ups and we work with venture capitalists and fund managers so that we've got an economic pipeline of investment to back up the workforce of the future and indeed that is why we have supported parts of the Government's Budget to do with small business.


We've made it clear from Budget night to my individual and direct conversations with the Prime Minister, to my Budget Reply speech and every day in the last 22, 23 days since the Budget that Labor will support the Government's proposals on small business. We are not the negative Opposition that Tony Abbott was. We are made from different stuff. Where there's a good idea, Liberal or Labor, we'll get behind it to help small business and to help jobs. For me it's all about jobs. So you can imagine my surprise today when I proposed that we bring on the legislation, bring on the Budget to help small business, let's get it through the House of Representatives and the Senate in the fortnight. Now Tony Abbott challenged us to do it after scaring people that we weren't, even though he knows that Labor's always supported these small business measures in fact we supported them in Government when he didn't. But today we put our money where our mouth was, nearly every Labor MP there to vote for the small business package.


What on earth is the Government thinking when they voted today against fast tracking their own measures to help small business? It was one of the silliest acts of political stupidity the Abbott Government's done.


We know they are districted by the division in their own ranks. We’ve seen Julie Bishop run out to say she wasn't the original leaker of this terrible national security leak, now we've got Malcolm Turnbull trying to move the spotlight off him. There are a couple of facts when it comes to division in this Government. One, someone leaked what happened in Cabinet to do with national security. No one's denying that the discussions that we’re reported didn't take place.


So now we're in the zone where we've got Ministers lying about lying. They're all issuing their denials. But the problem for Tony Abbott is every one of his Cabinet Minister said it wasn't them, then who did leak the national security discussions? You know, the Government treat Australians as mugs.


It would appear today in light of their crazy vote against fast tracking their own small business measures, the only thing that unites the Abbott Government is voting against their own Budget measures being fast tracked.


Happy to take questions.


JOURNALIST: Speaking of divisions, just how damaging is the now very public split between the former Labor Prime Ministers being dredged up all over again and will this cost you the next election?


SHORTEN: Ursula, when you say these matters are being dredged up again you’re right on the money. This is history, it is not a secret that there was disunity in the Rudd Labor Government and the Gillard Labor Government, that’s not a secret, it’s old news to be fair. I mean the Rudd and Gillard Labor Governments did accomplish some really good things, things which will stand the test of time. The handling of the Global Financial Crisis where Australia fared better than most other first world countries, the apology to the Stolen Generations, greater funding for education so we get these kids getting the best chance in life and the National Disability Insurance Scheme, just to name some accomplishments.


But there's no denying that mistakes were made and one of the greatest mistakes was disunity in the Government. When a Government can't govern itself how can it govern the nation? But as your question conceded, that is in the past. I think I have been very fortunate to have quite a marvellous run of unity within the Labor Party and I think what's interesting about the discussion of Labor's history is this is Liberals’ present. They are divided. You've got Andrew Robb saying different things to other Ministers about whether or not they'll deregulate wages and conditions in the aviation industry. You’ve got different Ministers wanting different strategies when it comes to the handling of national security.


I mean today, the only thing which unites the Liberal Government is voting against fast tracking their own small business legislation. It really was an episode of stupidity in the nation and we need to do better from our Government.


JOURNALIST: Can I just get your reaction to the Royal Commission into trade unions, there was story into today’s Australian suggesting that workers for Clean Event would have lost penalty rates. Did you sign off on that sort of deal in 2006 when you were the secretary of the TWU?


SHORTEN: Well first of all I'm not going to provide a running commentary on the Royal Commission. The Royal Commission's got its path to pursue. We’ve had a policy of not making running commentary and I'm not going to start today.


JOURNALIST: On superannuation, do you believe that you can win this issue coming up to the next election given the Government is now increasingly confused on their position?


SHORTEN: Well we've got the Government disturbingly at odds. You’ve got the elected representatives disagreeing with their chief economic adviser. The Government's chief economic adviser, the fulltime public servant whose day job is to provide Tony Abbott and Joe Hockey with financial advice about the sensible maintenance of Australia’s economic future has said that the existing superannuation tax concessions at the top end do need to be reviewed, I mean that’s the import of what he said, no doubt. Yet you've got the Government, Tony Abbott, stuck in one of those sort of promised self-made booby traps where he says there will be never ever any changes to superannuation. I mean he said before the last election that he wouldn't cut pensions, cut education, cut health, you know the spiel that he gave before the last election, he broke all of that.


Now he's stuck in this never ever thing where he says that the superannuation, the unsustainable concessions at the high end. When we talk about unsustainable, let's be clear, Australians are smarter than Tony Abbott treats them. If he wants to say that if Labor proposes reducing a tax concession, a tax concession, in other words if you've got $2 million in superannuation and you're in retirement and you’re earning an income of $100,000 interest, very few thousand of our fellow Australians will ever get $100,000 in interest from their superannuation nest egg, we're proposing that you pay a reduction in the tax concession.


See at the moment, under Tony Abbott's view of the world, every taxpayer in Australia, millions of us, reward people who already have millions of dollars in superannuation, get massive flows of interest from them and he says we don't want them to pay any tax at all. Yet what he would do to pensioners is effectively give them a tax hike on their pension and punish part pensioners. Tony Abbott's created an unsustainable system and because he's so desperate to hang on to his job and tell people what he thinks they want to hear, he just won't tell them the truth.


JOURNALIST: On the Cambodian refugee deal, there's still no evidence that the first four have actually made it there. What's Labor's position on the deal?


SHORTEN: Well we need to see the detail. We do support regional resettlement. Let's be very clear, despite the Government trying to say something else, that’s not the case. We do support regional resettlement. But this Government is addicted to secrecy. How many millions of dollars of taxpayer’s money are they paying for a few people to be resettled? I think that, as much as I would like to help with the answer to your question, it's time for the Government to answer to Australians how they're spending taxpayer money.


JOURNALIST: It’s $55 million so far and is that an appropriate cost?

Unrelated to the text above, numbers from a calculation:
'''
CC(=C=O)CC(=O)O with 7 partners: lowest calculated barriers found (electronic energies, gas phase; relative to separate molecules; closed-shell steps only; from a machine-learned potential)

barrier and reaction energy in kJ/mol
diazomethane → C/C(CC(=O)O)=C1\CN=NO1   31 ± 3   -66 ± 3
hydrogen sulfide → CC(CC(=O)O)C(=O)S   134 ± 3   -138 ± 3
dimethylamine → CC(=C=O)CC(O)(O)N(C)C   137 ± 3   -3 ± 3
methanol → COC(=O)C(C)CC(=O)O   152 ± 2   -187 ± 2
hydrogen cyanide → C=C(CC(=O)O)C(=O)C=N   157 ± 3   -53 ± 3
hydroxylamine → CC(CC(=O)O)C(=O)ON   170 ± 3   -178 ± 3
trimethylphosphine → CC(=C=O)CC(O)(O)CP(C)C   331 ± 4   -9 ± 4

* * *

Computed reactions, easiest found (electronic energies, gas phase; products apart; machine-learned potential, ±0.5 kcal/mol)

Reactions of O=C=CC[N+](=O)[O-]

| product | barrier (kcal/mol) | reaction energy (kcal/mol) | kind |
|---|---|---|---|
| C=CC(=O)ON=O | 32 | -14 | [2,3] sigmatropic shift |
| O=C1CC=[N+]([O-])O1 | 48 | -14 |  |
| C=C=C=O.O=NO | 50 | 33 |  |
| O=C=CCON=O | 55 | 1 | [1,2] shift of a group |
| O=c1ccn(O)o1 | 63 | -14 |  |

Reactions of COC(=C=O)Cc1cccs1

| product | barrier (kcal/mol) | reaction energy (kcal/mol) | kind |
|---|---|---|---|
| CO[C@]12C[C@@]13C=C[C@@H](S3)C2=O | 55 | 40 |  |
| C=C1SC=CC1OC#COC | 68 | 60 | [3,3] sigmatropic shift |

* * *

Easiest reactions found, calculated (electronic energies, gas phase; reactants and products apart; closed-shell steps only)

# Cl.O=C=CCc1cccs1
1. O=C(Cl)CCc1cccs1; Ea = 15.4 ± 0.7 kcal/mol   energy change -30.0 ± 0.7 kcal/mol  (addition)
2. O=C=CCC1(Cl)CC=CS1; Ea = 34.4 ± 0.7 kcal/mol   energy change 1.7 ± 0.7 kcal/mol  (addition)
3. O=C=CC[C@H]1SC=C[C@@H]1Cl; Ea = 41.0 ± 0.7 kcal/mol   energy change 1.2 ± 0.7 kcal/mol  (addition)
4. O=CC(Cl)Cc1cccs1; Ea = 52.6 ± 2.1 kcal/mol   energy change -16.6 ± 0.7 kcal/mol  (addition)

# CC(=O)CC=C=O.S
1. CC(=O)CCC(=O)S; Ea = 33.9 ± 0.6 kcal/mol   energy change -32.3 ± 0.6 kcal/mol  (addition)
2. CC(O)(S)CC=C=O; Ea = 38.4 ± 0.6 kcal/mol   energy change -9.0 ± 0.6 kcal/mol  (addition)
3. CC(=O)C/C=C(/O)S; Ea = 39.5 ± 0.6 kcal/mol   energy change -12.5 ± 0.6 kcal/mol  (addition)
4. C[C@H]1C[C@H](S)C(=O)O1; Ea = 40.4 ± 2.1 kcal/mol   energy change -37.5 ± 0.6 kcal/mol

# CC1=C(F)C1(F)F
1. CC1(F)C(F)=C1F; Ea = 56.1 ± 0.6 kcal/mol   energy change 14.9 ± 0.5 kcal/mol  ([1,3] shift of a group)
2. CC#CC(F)(F)F; Ea = 61.1 ± 0.7 kcal/mol   energy change -26.5 ± 0.5 kcal/mol
3. C=C1C(F)=C1F.F; Ea = 64.8 ± 0.5 kcal/mol   energy change 37.9 ± 0.5 kcal/mol  (loss of hydrogen fluoride)
4. C=C=C(F)C(F)F; Ea = 65.2 ± 2.1 kcal/mol   energy change -10.4 ± 0.5 kcal/mol
5. CC(F)=C=C(F)F; Ea = 70.4 ± 2.1 kcal/mol   energy change -9.4 ± 0.5 kcal/mol

# C=C/C=C/OC.CC(=C=O)C#N
1. CO/C=C/C1CN=C=C(C)C1=O; Ea = 33.0 ± 0.8 kcal/mol   energy change 8.6 ± 0.9 kcal/mol  ([4+2] cycloaddition)
2. C/C=C\C(CC(=C=O)C#N)OC; Ea = 52.5 ± 2.2 kcal/mol   energy change -18.3 ± 0.8 kcal/mol  (addition)
3. C=CC(COC)C(=O)C(=C)C#N; Ea = 55.1 ± 2.2 kcal/mol   energy change -20.3 ± 0.8 kcal/mol  (addition)

# C=CC=C.CC(Cl)=C=O
1. C=C[C@H]1CC(=O)[C@@]1(C)Cl; Ea = 14.6 ± 0.7 kcal/mol   energy change -32.0 ± 0.6 kcal/mol  ([2+2] cycloaddition)
2. C=C[C@H]1CC(=O)[C@]1(C)Cl; Ea = 25.9 ± 2.1 kcal/mol   energy change -32.1 ± 0.6 kcal/mol  ([2+2] cycloaddition)
3. CC1(Cl)CC=CCC1=O; Ea = 27.8 ± 0.7 kcal/mol   energy change -56.8 ± 0.6 kcal/mol  ([4+2] cycloaddition)
'''
-- end --


SHORTEN: How many people have they said so far they're resettling?


JOURNALIST: Four so far.


SHORTEN: Four for $55 million does seem - is very expensive. Taxpayers would rightly say, $55 million, what are we getting value for it, people going to work every day. To be fair the Government just needs to explain what they're doing. Why does the Government think that Australians are stupid and think that they don't need to be taken into the confidence of the Government about what's going on? I mean, when this Government wants to damage each other, when the Ministers want each other's jobs they'll stop and hold a press conference or ring up their favourite journalist, but when it comes to important matters, being straight with the use of taxpayers money or indeed fast tracking small business legislation, this Government's entirely distracted.


JOURNALIST: On the issue of the small business legislation, was this just a stunt on your part given that the Senate isn't sitting this week? It can still be brought up before June 30th.


SHORTEN: I don't know if you saw the Question Time where Tony Abbott challenged Labor to help fast track this legislation. Remember he loves to give a lecture, I mean he's never so comfortable as when he's the Leader of the Opposition and he challenged us to agree with him. It was dishonest of him because I shook hands with him the morning after the Budget, it was on television, it was in the ABC studio, and I said, listen I don't like what you're doing in health and education but the small business stuff looks good.


So we've had a very clear support for small business and remember Tony Abbott making a hero of himself in Question Time, loves to sort of stand up there and yell at the Opposition and, you know, will you agree with small business reform? And we said yes and today we said, bring it on. The question is why is this Government so distracted, so slow-footed that when Labor votes to fast-track a better deal for small business the Government's united against opposing fast tracking. The Government's got some explaining to do to small business. If they're in such a hurry to help small business, why were they so slow today?


JOURNALIST: But they’d still have to wait, given that the Senate isn't sitting.


SHORTEN: First of all, you saw Tony Abbott say, when will Labor get this legislation through? The House of Reps, they could of had it through an hour ago. I think the Government's got some explaining to do. Sorry, there's just a student journalist here today.


JOURNALIST: Hi, I’m Nelson [inaudible] from Dickson College. I’d just like to say most of us at Dickson want to go to university and what would Labor's response be to the proposed increase in university fees in the future?


SHORTEN: We really oppose Christopher Pyne and Tony Abbott's plans to create $100,000 degrees. We want you to go to university. We want you to get the skills. We want you to be the best that you can be. Labor understands and hears the voice of young Australians. We don't want to price Australians out of going to university. We believe that it's how hard you work and the marks you get which is what gets you to university, not how much money your parents have. That's why Labor in particular in the area of what the students here are studying, science, technology, engineering and maths, not only are we saying that we oppose what Christopher Pyne’s doing about make it harder for kids to go to university by $100,000 degrees, we're actually going forward and further and better. We’re proposing that 100,000 students get their HECS written off if they successfully complete their degrees because we want the workforce of the future to be as smart and adaptable as their parents expect Governments to support them.


JOURNALIST: Mr Shorten, Malcolm Turnbull has implied that stripping citizenship from Australians who aren't dual nationals is a bridge too far. I know you haven't seen any legislation or anything like that but what do you think of that as an idea?


SHORTEN: What do I think about Malcolm Turnbull disagreeing with Tony Abbott?


JOURNALIST: No, about the citizenship.


SHORTEN: Okay, well in terms of the dual national proposal we need to see the legislation. These provisions exist where dual nationals in time of war operate for enemy states against Australia and so if there's a pragmatic extension to dual nationals which helps maintain our national security, in-principle we will certainly think about it very constructively. In terms of Malcolm Turnbull and the legislation, there's two points to make, isn't it.


This is a Government who talks about national security but clearly they're divided within their ranks. It wasn't a leak that Fairfax paper got a couple of, a few days ago, it was a whole transcript of the debates and the arguments in the Government. Now Governments have disagreements but the issue is this is national security. If this Government has Ministers who are so keen to undermine each other that they'll use national security as a football then that's worrying for the long-term for Australia's national security.

~~~
Calculated start, saddle point and product (electronic energies, gas phase; from a machine-learned potential, ±3 kJ/mol)

O=C=C(CS)Oc1ccccc1 → O=CC1(Oc2ccccc2)CS1

Start (Å)
C -0.08 -1.59 -0.83
C 0.74 -2.34 0.16
C 0.05 -1.71 -2.15
O 0.10 -1.79 -3.31
O -1.08 -0.74 -0.37
C -0.68 0.50 0.08
C 0.59 1.02 -0.13
C 0.89 2.29 0.37
C -0.06 3.03 1.06
C -1.33 2.49 1.25
C -1.65 1.23 0.77
S 1.88 -3.49 -0.64
H 0.10 -2.87 0.86
H 1.37 -1.66 0.74
H 1.33 0.46 -0.68
H 1.88 2.70 0.20
H 0.18 4.01 1.44
H -2.09 3.06 1.78
H -2.62 0.79 0.91
H 0.95 -4.36 -1.05

Saddle point (Å), 132 kJ/mol above the start
C 0.21 -1.75 0.08
C 0.61 -3.02 0.73
C 0.37 -1.75 -1.33
O 0.39 -0.96 -2.23
O -0.52 -0.87 0.77
C -0.41 0.48 0.44
C 0.74 1.02 -0.09
C 0.79 2.39 -0.34
C -0.31 3.19 -0.05
C -1.46 2.63 0.49
C -1.52 1.27 0.75
S 1.75 -3.71 -0.47
H -0.22 -3.68 0.97
H 1.15 -2.79 1.65
H 1.59 0.39 -0.31
H 1.68 2.82 -0.76
H -0.26 4.25 -0.25
H -2.31 3.25 0.72
H -2.40 0.81 1.17
H 0.57 -2.96 -1.50

Product (Å), -52 kJ/mol from the start
C -0.10 -1.84 0.12
C -0.01 -3.07 0.95
C -0.44 -2.05 -1.33
O -1.09 -1.29 -1.98
O -0.65 -0.76 0.74
C -0.24 0.51 0.38
C 0.79 0.77 -0.51
C 1.13 2.10 -0.78
C 0.45 3.14 -0.17
C -0.58 2.86 0.72
C -0.93 1.55 1.00
S 1.60 -2.36 0.55
H -0.24 -4.02 0.49
H -0.33 -2.94 1.98
H 1.33 -0.03 -1.00
H 1.93 2.30 -1.47
H 0.72 4.16 -0.38
H -1.12 3.66 1.20
H -1.73 1.30 1.68
H -0.02 -2.99 -1.74

Bond lengths, start to saddle to product (Å; atoms in order): S12–H20 1.34, 1.74, 2.87; C1–S12 2.74, 2.56, 1.83; C3–H20 3.01, 1.24, 1.10


COc1ccc(CC=C=O)cc1 → C=C=C=O.COc1ccccc1

Start (Å)
C -2.30 -1.38 2.00
C -1.00 -0.65 2.25
C -2.52 -2.59 2.46
O -2.71 -3.67 2.87
C -0.29 -0.27 0.97
C 0.07 -1.25 0.04
C 0.71 -0.90 -1.14
C 0.99 0.44 -1.42
O 1.60 0.68 -2.61
C 1.87 2.03 -2.93
C 0.63 1.42 -0.50
C -0.00 1.05 0.68
H -3.08 -0.93 1.42
H -1.19 0.25 2.83
H -0.35 -1.28 2.86
H -0.16 -2.29 0.23
H 1.00 -1.65 -1.87
H 2.56 2.48 -2.21
H 2.32 2.02 -3.92
H 0.95 2.62 -2.96
H 0.84 2.46 -0.69
H -0.28 1.82 1.39

Saddle point (Å), 363 kJ/mol above the start
C -2.01 -1.34 2.55
C -0.72 -0.61 2.59
C -2.49 -2.35 1.92
O -3.09 -3.25 1.43
C -0.50 -0.27 1.12
C 0.15 -1.31 0.32
C 0.72 -1.01 -0.88
C 0.80 0.33 -1.33
O 1.35 0.50 -2.55
C 1.50 1.83 -3.02
C 0.40 1.38 -0.49
C -0.13 1.10 0.75
H -1.64 -0.37 0.82
H -0.81 0.31 3.17
H 0.10 -1.19 3.03
H 0.08 -2.33 0.66
H 1.15 -1.78 -1.51
H 2.18 2.39 -2.38
H 1.93 1.74 -4.01
H 0.54 2.34 -3.08
H 0.55 2.41 -0.78
H -0.39 1.90 1.42

Product (Å), 157 kJ/mol from the start
C -0.59 -1.92 2.77
C -0.16 -0.75 2.29
C -1.24 -2.46 3.77
O -1.78 -3.16 4.53
C -1.95 -0.14 -0.53
C -1.17 -1.17 -1.06
C 0.13 -0.94 -1.45
C 0.68 0.34 -1.32
O 1.97 0.47 -1.74
C 2.54 1.76 -1.66
C -0.08 1.38 -0.79
C -1.39 1.12 -0.39
H -2.97 -0.32 -0.22
H -0.31 0.18 2.81
H 0.36 -0.70 1.34
H -1.59 -2.16 -1.16
H 0.74 -1.72 -1.87
H 2.60 2.10 -0.62
H 3.55 1.67 -2.06
H 1.98 2.49 -2.24
H 0.33 2.37 -0.68
H -1.98 1.93 0.02

Changing bonds at start, saddle and product (Å; atoms numbered as listed): C1–H13 1.08, 2.01, 4.14; C2–C5 1.51, 1.52, 3.39; C5–H13 2.90, 1.18, 1.08


C=C1CPCP(C(=C)O)C1 → C=C1CC/C(O)=P\CPC1 ([3,3] sigmatropic shift)

Start (Å)
C 0.23 -2.34 -0.32
C 0.86 -1.17 -0.24
C 1.61 -0.74 1.00
P 0.54 0.42 1.99
C 0.37 1.79 0.74
P -0.19 1.37 -0.96
C -1.84 0.63 -0.74
C -2.54 0.46 0.39
O -2.41 0.24 -1.94
C 0.80 -0.16 -1.34
H -0.33 -2.61 -1.20
H 0.26 -3.05 0.50
H 1.83 -1.60 1.63
H 2.55 -0.26 0.73
H 1.58 1.02 2.73
H 1.33 2.30 0.60
H -0.32 2.53 1.13
H -2.10 0.67 1.35
H -3.55 0.09 0.34
H -2.01 0.76 -2.65
H 0.37 -0.59 -2.24
H 1.81 0.20 -1.59
~~~


The other issue I'd say here is the Government wants us to debate national security, just like in small business they're always goading us, what do you think, what do you think, we just want to see the legislation and I'd submit the record of my leadership, being constructive and consistent on national security. The Government always wants to, I think, politicise issues, and what we want to do is take the long-term national interest.


Thanks, everyone. See you in Parliament.